# Data
____________
Computed reactions, easiest found (electronic energies, gas phase; closed-shell steps only; machine-learned potential, ±0.7 kcal/mol)

Reactions of C#CC1=[O+]C([N+](=O)[O-])C=C1

| product | barrier (kcal/mol) | reaction energy (kcal/mol) |
|---|---|---|
| C=C=C1C=CC([N+](=O)[O-])=[O+]1 | 86.0 | -4.1 |
____________

# Task
Starting at the line with "product", write out the rest of the lines further up.

# Answer
| product | barrier (kcal/mol) | reaction energy (kcal/mol) |
|---|---|---|
| C=C=C1C=CC([N+](=O)[O-])=[O+]1 | 86.0 | -4.1 |

AUSU Election Warmup

It's Not Too Early to Think about Running for a Seat on Council

AUSU will be holding its council elections at the end of February 2018.  While that’s still three months away, it’s not too early to begin thinking about running for a seat on council.

The call for nominations will go out in January, and campaigning will begin barely two weeks later.  If you’re even considering running for council—or even considering considering running—you’ve got a lot to think about.  Here are a few reasons why you might want to start the thinking process now:

Do you or do you not want to run?  It’s a basic question but there’s plenty to consider before answering.  The earlier you begin mulling over the pros and cons of running, the better informed your decision will be.  Start a tally of why you’d like to sit on AUSU council (such as extra money, valuable experience, and the opportunity to effect positive change) versus the drawbacks (such as time commitment, scheduling conflicts, and attention drawn away from other priorities).  You’ll also want to inform yourself of what councillors are expected to do and what they get paid.  Head over to the AUSU policies page and check out Policy 2.14, Councillor Responsibilities and Honoraria, as well as other policies under the Council Governance section.  By the time the call for nominations is announced, you’ll feel confident in your decision.

Plan your campaign.  If you’re going to run, you may as well do it in style.  Candidates in the election will be expected to produce a short bio, so start thinking about how best to present yourself in under 100 words.  Candidates can also submit a campaign poster, which is their opportunity to present their strengths and values to voters.  A really polished campaign poster takes time for thoughtful planning, so start imagining it now.  If you want to include a photo of you looking your best, the upcoming holiday season may present an opportunity.  When you’re perfectly coiffed and attired for an event, have someone take a photo for your campaign poster.  In addition to the bio and campaign poster, you might want to explore the possibility of using other platforms for your campaign, such as Youtube, Twitter, or your own candidate Facebook page.  (This would be a good time to read Policy 3.01, Election Conduct.)  For smooth execution, start planning now what you’ll need to do and when, so that you’re ready when campaigning gets underway in February.

Consider an executive role.  The successful candidates for council will vote among themselves to select who will fill the three executive councillor roles.  Since the responsibility, time commitment, and remuneration for the executive positions are considerably higher than that of non-executive councillors, you’ll want to consider ahead of time whether to pursue one of these roles.  Read Policy 2.15, Executive Accountability and Compensation for details on what the executive positions entail.  If, assuming you’re elected to council, you think you might put your name forward for an executive councillor position, you’ll want to read Policy 3.02 Election of Executive Officers for information on how that election is conducted.

Detailed information about the upcoming AUSU council election will be made available early in 2018.  A timeline of the election, from Call for Nominations to Council Changeover Meeting is currently available at  Once the Call for Nominations goes out, there will be more information available for prospective candidates.

You could wait until the Call for Nominations to start thinking about running for council.  But like any other endeavour, the more preparation you put into it, the more satisfying the outcome is likely to be.